[3,3] sigmatropic shift, calculated (gas phase, no zero-point energy; closed-shell steps only; ±3 kJ/mol)

barrier, reaction energy in kJ/mol
- CCC(=O)SC(C)/C=C\F → C/C=C/C(F)OC(=S)CC: 164, 50
- C=N[C@@]1(C)CO[C@H](N)C(=C)S1 → C/C1=N\CCC(=S)C(N)OC1: 186, 29
- CC(C=O)(CC#N)C1=C(N)C1 → C=C=NC1(N)C/C1=C(/C)C=O: 187, 75
- C=C1CC1C/N=N/Cl → C=NN(Cl)CC1=CC1: 217, 107
- CC1=NCOC(=N)C1(C)F → C=N[C@@]1(C)NC(=O)[C@@]1(C)F: 220, 20
- C=NNC1N=C1SC → CSC1(CN=N)C=N1: 240, 36

Copy the lines further up exactly.

[3,3] sigmatropic shift, calculated (gas phase, no zero-point energy; closed-shell steps only; ±3 kJ/mol)

barrier, reaction energy in kJ/mol
- CCC(=O)SC(C)/C=C\F → C/C=C/C(F)OC(=S)CC: 164, 50
- C=N[C@@]1(C)CO[C@H](N)C(=C)S1 → C/C1=N\CCC(=S)C(N)OC1: 186, 29
- CC(C=O)(CC#N)C1=C(N)C1 → C=C=NC1(N)C/C1=C(/C)C=O: 187, 75
- C=C1CC1C/N=N/Cl → C=NN(Cl)CC1=CC1: 217, 107
- CC1=NCOC(=N)C1(C)F → C=N[C@@]1(C)NC(=O)[C@@]1(C)F: 220, 20
- C=NNC1N=C1SC → CSC1(CN=N)C=N1: 240, 36

Vote for Trump to Save Religious Liberty

Oh, it’s still part of the First Amendment. But the First Amendment’s “free exercise of religion” clause is now more mirage than reality. The Supreme Court’s misguided 1990 ruling in Employment Division v. Smith turned it into an easy to assert but gossamer liberty protection.
The case involved two Native American drug counsellors who were fired after ingesting peyote as part of a religious ceremony, and subsequently denied state unemployment benefits. The fired employees claimed that punishing their ingestion of peyote violated their right to the free exercise of religion. In a 6-3 ruling, the Court said no.
That’s one reason why I urge religious believers to carefully examine the differences on the important issue of religious freedom between Trump/Pence and Biden/Harris. When it comes to religious freedom, the two tickets are not created equal.
The Court Said No
The late Justice Antonin Scalia wrote the opinion. In it, the court said that because the Oregon drug laws were of general applicability, Oregon’s law could be applied against the fired counselors without violating the free exercise clause. General applicability meant “not specifically directed to religious practice and is otherwise constitutional.”
That created a huge problem for people of faith. Laws of general applicability can infringe upon the religious beliefs of millions without intending to do so.
For example, assume that Congress required all butchers to sell pork products as a means of furthering the wellbeing of the pig farming industry. Suppose it did not create any religious exemptions. Every butcher had to sell pork or risk jail or fines or the loss of their license.
Under Smith, the law would pass muster even for Kosher and Halal butchers. It would not violate their freedom of religious because it was not intended to force them to violate their Jewish and Islamic beliefs. It was only intended to help pig farmers.
The Creation of RFRA
Realizing that Smith had emasculated the free exercise clause, in 1993 Congress passed the Religious Freedom Restoration Act (RFRA). Under the RFRA, a litigant must show that a law infringes their bona fide religious beliefs. If they do, the state must show both that the law serves a compelling state interest and that the way it operates is the least restrictive to religious liberty possible.
The RFRA was the law under which Hobby Lobby won an exemption from the Affordable Care Act’s free contraception requirement. Without it, the Supreme Court would almost surely have ruled against the company. The regulation required all companies to provide free contraception coverage for employees. It was therefore of general applicability.
States Don’t Have to Follow RFRA
The law does not apply to states. Unless a state has enacted its own RFRA, the First Amendment offers scant protection against nonfederal laws that force people to violate their religious beliefs. As a consequence, in recent years profound threats to religious liberty have emerged at the state level.
For example, in 2007 Washington state required pharmacies to dispense all FDA-approved medications. It had been created at the urging of Planned Parenthood. Planned Parenthood clearly intended it to prevent pharmacies from refusing to dispense contraception and abortifacients. And it was a regulation of general applicability.
One small pharmacy chain, Stormans, refused to carry Plan B — the “morning-after pill” — because studies indicate it might act as an abortifacient. The company’s Christian owners sued the state to be exempted from the regulation on grounds of religious freedom. (Washington does not have a RFRA.)
A trial court ruled in their favor. The Ninth Circuit Court of Appeals reversed that ruling, on the basis that the regulation applies equally and “neutrally” to all pharmacies. The Supreme Court refused to hear the case.
In California and Colorado
Now, in California, a Catholic hospital called Dignity Health refused to permit a transgender hysterectomy. Even though the decision was explicitly based on Catholic moral teaching, courts have allowed the hospital to be sued for damages. It is perhaps the most important religious liberty case in the country.
California also does not have an RFRA. Its Unruh Law that bars discrimination based on sexual identity is a statute of general applicability. The outlook for the hospital is not bright. (The hospital has petitioned the United States Supreme Court for review, a matter that is still pending.)
One of the few successful free exercise litigations in recent years involved Jack Phillips, the Colorado owner of Masterpiece Cakeshop. He refused to create a cake for use at a same sex wedding reception as against his Christian faith. The Colorado Civil Rights Commission punished him for engaging in illegal discrimination based on sexual orientation.
That decision was reversed by the Supreme Court in a 7-2 ruling. But Phillips only won because Commission’s deliberations contained an extensive and explicit record of blatantly anti-Christian statements. Thus, in a very narrow ruling, the court found that Phillips’ free exercise rights were violated because the commissioners’ actions were predicated on explicit anti-Christian animus.
Don’t expect religious infringers to make the mistake of being so candid again.
Many Democrats Oppose RFRA
Times have changed since passage of the RFRA. Liberals and Democrats were core members of the coalition that successfully lobbied for passage of the bill, and Democrat president Bill Clinton signed it into law. Today, liberals generally perceive the claim to religious freedom to be merely ways to justify discrimination against LGBT people and women who want abortions.
Democrats have now hatched plans to gut the RFRA. Even the limited religious freedom we enjoy after Employment Division v. Smith is too much freedom for them.
For example, the Do No Harm Act would shrink the law to a meaningless empty shell. (Its most notable Senate sponsor is Kamala Harris.) It states that the RFRA cannot allow “an exemption from generally applicable law that imposes the religious views, habits, or practices of one party upon another.” That was the charge, it is worth noting, made by critics of Hobby Lobby.
The proposal would also prevent the state from exempting someone who causes “meaningful harm.” This includes what’s called “dignitary harm.” That means an action that hurts someone’s feelings.
In short: the Democrats’ new RFRA would offer even less protection for religious freedom than the current interpretation of the free exercise clause.
And Medical Conscience
Many Democrats also want to destroy the rights of medical conscience. They want to force doctors to perform or refer their patients to other doctors who will perform the abortion. Forcing a doctor to send a patient to an abortionist, knowing his action will result in the death of the child, is their idea of protecting his conscience.
For example, the Medicare for All Act of 2019 states that medical practitioners participating in the proposed single-payer health system may not “discriminate.” It has 119 Democrat cosponsors.
Its definition of discrimination goes well beyond behaviors such as racism. It extends to areas such as “pregnancy related medical conditions.” And that includes “termination of pregnancy.” The bill would almost surely prohibit obstetrician/gynecologists from refusing to perform or refer for an abortion, because refusing to do so would be deemed discrimination.
Religious Liberty is on the Ballot
Yes, I know that President Trump’s caustic personality, personal peccadillos, and often crude means of expression can be disheartening and off-putting. I get that in spades!
But there is more at stake in this election than style. On the substance, there is no question that Trump has shown great fealty to freedom of religion in his domestic and foreign policies and has been loyal to voters for whom free exercise is a core issue. Ditto most Republicans running for Congress and the Senate.
The same cannot be said for Vice President Joe Biden. His running mate, as noted above, sponsored the Do No Harm Act, and his Democratic Party is increasingly hostile to allowing real religious liberty — religious liberty as our nation’s founding fathers envisioned it. All they want to allow is a shriveled concept of a “freedom to worship” that ends at the church, synagogue, temple, or mosque doors. They do not want religious Americans to be able to live by their faith.
For those anxious about the future of religious freedom in America, I think the choice on November 3 is clear.
Award-winning author Wesley J. Smith, is chairman of the Discovery Institute’s Center on Human Exceptionalism. Among his books are Culture of Death and The War on Humans. He writes regularly for National Review.